Firefly Glen Light Up the Night
"Every saint has a past and every sinner has a future."
1,902 Posts
Ooc — Malia
Master Guardian
Master Warrior
All Welcome 
Setting: Night — 23:45. 70 degrees — clear skies.

The night is unsurprisingly dark. The thick canopy above hides the ground from any light. Only smaller splotches of the sickly blue meet the forest floor. He’s been walking for hours, no goal in mind. Or maybe just one, to explore these strange new lands.

So the massive man continues on his way throughout this gloomy place. As he goes deeper into the territory, he notices little yellow lights appearing everywhere. They illuminate the entire area and it’s truly magical, bathing everything in a low light. At first he’s confused. He’s never seen fireflies, or at least his pack never had them in the Abbey. So, now he’s left wondering how all of these odd lights at floating about. There’s hundreds if not more and he decides to investigate. 

Trotting towards a smaller group of them, they illuminate his handsome face and he furrows his brows and comes closer. They float away from him, some slower than others and some dart away, seemingly scared of him. Donovan doesn’t understand. So he takes a risk and shoots forward catching one in his mouth. It feels like it’s squirming on his tongue and his face consorts into one of slight disgust. Craning his head down, he spits it out and crouches to inspect it. Apparently they’re fucking bugs. How a bug can produce so much light makes the brindled male even more confused.

Shrugging he casually slurps the bug back up into his mouth and begins chewing. Again, his face contorts in disgust and, for the second time, he spits it out. Shaking his head side to side in disappointment he continues walking. Amazed by the low lighting that the bugs produce, he carries onward, just as the bugs do.
Alpha Male*
fine as any blade
465 Posts
Ooc —
Firefly Glen was a place of magic, but not for Riley. He had encamped in its territory for the last several days, and had watched as the sun fled and the moon reigned -- bringing with it a whole new subset of life that was otherwise hidden from those that roamed during daylight hours.

Dusk had set in, and the familiar drone of fireflies began anew. Riley had little interest eating them, though he watched as a large form first lumbered after them, consumed one (or two -- Riley could not tell), and then continued on. It occured to the yearling belatedly that he was in the beast's direct line of path. Rather than slip off, Riley rolled the dice and played his chances, hoping the male would not notice him camping besides the trail as he strode on by.
"Every saint has a past and every sinner has a future."
1,902 Posts
Ooc — Malia
Master Guardian
Master Warrior
Donovan’s curious escapade of eating fireflies made him realize that whatever made the bugs light up so brightly is probably the thing that makes them taste so god awful. He shakes his head in disappointment, he guesses its better to look and don’t tough in this case. Even though he is a bit hungry. Oh well, he’s sure he could find plenty of food here later. For now he continues his exploration of these new and strange lands.

Speaking of strange, a figure appears itself to him. Someone he is unaware of walking directly towards. It’s another wolf, or so that’s what it seems. They’re of chocolate browns and other browns he can’t quite distinguish in the low, pale light of the moons rays. Or the spots lucky enough to make it past the lush canopy above that is.

Still, Donovan hasn’t been expecting a meeting with someone so late in the night. It seems too late for that so he mentally shrugs and looks to the other. “Evening.” He greets lowly. “Passing by?” He asks short and sweet, golden hues shamelessly taking in their form, trying to gauge what reaction they might greet him back with.
Alpha Male*
fine as any blade
465 Posts
Ooc —
Another odd wolf in the Glen for the books. Riley was over Firefly Glen and its habitants; it seemed each one was weirder than the last.

If Tiercel had given him bad jubies, this male gave him straight neggy-vibes -- there was something innately dangerous about him, the way he walked. The way he carried himself. The rippling of his darkwater pelt, variegated by splashes of unusual copper; Riley knew a thing or two about predators, and this man was one -- moreso than he would ever be.

[numbers from a calculation, not part of this article]
Computed activation energies (gas phase, no zero-point energy; relative to separate molecules; closed-shell steps only; from a machine-learned potential)

reactant: CCN/C(C)=C/Cl
product: C=C.CC(=N)CCl
barrier: 55.6 ± 0.5 kcal/mol

reactant: CCN/C(C)=C/Cl
product: CC/N=C(\C)CCl
barrier: 56.2 ± 0.5 kcal/mol

reactant: CCN/C(C)=C/Cl
product: C=C([CH-]Cl)[NH2+]CC
barrier: 75.5 ± 0.5 kcal/mol

reactant: CCN/C(C)=C/Cl
product: C/C(N)=C\Cl.C=C
barrier: 78.7 ± 0.5 kcal/mol


reactant: O=C(O)Cc1ccc[nH]1.[CH2-][S+](C)C
product: C[S+](C)C.[O-]/C(O)=C\c1ccc[nH]1
barrier: 10.0 ± 0.9 kcal/mol


reactant: CC/C(=C\Cl)CF
product: C=C(CC)C(F)Cl
barrier: 65.0 ± 0.5 kcal/mol

reactant: CC/C(=C\Cl)CF
product: C[C@H]1[C@@H](Cl)[C@H]1CF
barrier: 75.3 ± 2.1 kcal/mol

reactant: CC/C(=C\Cl)CF
product: CC[C@H]1[C@@H](F)[C@@H]1Cl
barrier: 82.8 ± 0.5 kcal/mol

reactant: CC/C(=C\Cl)CF
product: CC/C(Cl)=C\CF
barrier: 96.2 ± 0.5 kcal/mol

reactant: CC/C(=C\Cl)CF
product: CCC/C(F)=C\Cl
barrier: 108.9 ± 0.5 kcal/mol

reactant: CC/C(=C\Cl)CF
product: C=C=CCl.CCF
barrier: 113.7 ± 0.5 kcal/mol


reactant: CN1COC(=O)C(=N)S1
product: C=NCOC(=O)C(N)=S
barrier: 49.2 ± 0.6 kcal/mol

reactant: CN1COC(=O)C(=N)S1
product: CN(C=O)SC(N)=C=O
barrier: 52.7 ± 0.6 kcal/mol

reactant: CN1COC(=O)C(=N)S1
product: CN1COC2(O)N=C2S1
barrier: 60.7 ± 0.6 kcal/mol

reactant: CN1COC(=O)C(=N)S1
product: C/N=C\OC(=O)C(N)=S
barrier: 68.8 ± 0.6 kcal/mol

reactant: CN1COC(=O)C(=N)S1
product: CN(C=O)SC(=N)C=O
barrier: 76.1 ± 0.6 kcal/mol


Easiest reactions found, calculated (gas phase, electronic energies; reactants and products apart; closed-shell steps only)

**CC1=NOCC(=O)/C1=C\O**

| product | barrier (kcal/mol) | reaction energy (kcal/mol) |
|---|---|---|
| CC1=NOCC(O)=C1C=O | 4.6 ± 0.7 | 1.6 ± 0.7 |
| C=C1NOCC(=O)/C1=C\O | 66.6 ± 0.7 | 13.9 ± 0.7 |
| C/C(N=O)=C1\C(=O)CC1O | 105.3 ± 0.7 | 38.7 ± 2.1 |


**C=C(SCC=O)C(N)C1=CN1**

| product | barrier (kcal/mol) | reaction energy (kcal/mol) |
|---|---|---|
| C[C@]1(SCC=O)[C@H](N)[C@@]12C=N2 | 28.7 ± 0.8 | -18.6 ± 0.8 |
| C=COCC(=S)C(N)C1=CN1 | 37.5 ± 0.8 | 13.5 ± 0.8 |
| N/C(C1=CN1)=C1\CC(O)CS1 | 38.5 ± 0.8 | -23.1 ± 0.8 |
| C[C@]1(SCC=O)[C@@H](N)[C@]12C=N2 | 40.3 ± 0.8 | -18.1 ± 0.8 |
| C=C=O.CC(=S)C(N)C1=CN1 | 60.5 ± 0.9 | 15.3 ± 0.8 |


**C#CC1(CC(=C)C)CO1**

| product | barrier (kcal/mol) | reaction energy (kcal/mol) |
|---|---|---|
| C#CC(=O)CCC(=C)C | 53.8 ± 0.4 | -23.5 ± 0.4 |
| C=C(C)CC1=C=COC1 | 62.4 ± 0.4 | 11.9 ± 0.4 |


**C/C=C(\Br)C(CC)P1=CN=1**

| product | barrier (kcal/mol) | reaction energy (kcal/mol) |
|---|---|---|
| CC/C=C(\Br)[C@H](C)[C@H]1N=P1 | 20.2 ± 0.7 | 4.1 ± 0.7 |
| CC/C=C(/Br)[C@H](C)[C@@H]1N=P1 | 24.2 ± 0.8 | 5.7 ± 0.7 |
| C/C=C(\Br)C(CC)PC#N | 43.5 ± 2.1 | -24.4 ± 0.7 |
| C/C=C\C(Br)=C\C.C1N=P1 | 47.6 ± 0.7 | 30.1 ± 0.7 |
| C/C=C(Br)/C(CC)=P/C=N | 56.2 ± 2.2 | -1.9 ± 0.7 |
| CCC1=C(Br)C(C)N2CP12 | 59.0 ± 0.7 | -19.8 ± 0.7 |
| C=C.CC/C(Br)=C\P1C=N1 | 60.1 ± 0.7 | 27.0 ± 0.7 |


**CCCN(C)C.ClC1=COPC1**

| product | barrier (kcal/mol) | reaction energy (kcal/mol) |
|---|---|---|
| C1=COPC1.CCCN(C)CCl | 60.1 ± 2.2 | -8.2 ± 0.8 |
| CCCN(C)C[C@H]1OPC[C@@H]1Cl | 91.3 ± 0.9 | -25.4 ± 0.8 |


**C=C(N)P1[C@H]2C[C@]1(O)CN2**

| product | barrier (kcal/mol) | reaction energy (kcal/mol) |
|---|---|---|
| C/C(N)=P\C1C=C(O)CN1 | 47.3 ± 0.8 | -5.8 ± 0.7 |
| C=C(N)PC1CC(=O)CN1 | 59.4 ± 0.7 | -14.6 ± 0.7 |
| C=C(N)P1C(=O)CNC1C | 74.6 ± 0.7 | -19.4 ± 0.7 |
| C=C(N)P1C(=O)CC1NC | 83.8 ± 0.7 | -3.6 ± 0.7 |


**CC(C)C=C=N.N#COC1CC1**

He remained prone, though he loathed the vulnerability it presented him. Several seconds passed by before there was an answer; it was flat, and dull -- much like the lack of light behind Riley's eyes. "Sleeping." He corrected, for he had no reason to lie despite the fact his safety might be on the line. "But you are passing through." He observed, wondering just what business this man had in so melancholy a place.
"Every saint has a past and every sinner has a future."
1,902 Posts
Ooc — Malia
Master Guardian
Master Warrior
The brindled male gazes down at him through the darkness, fireflies lighting the scenery in the corner of his eye. The other continues to lie there, clearly confident enough to not be worried of Donovan’s intentions. Or perhaps he’s gambling with death by not keeping himself more alert. Anyhow, the large wolf dog just stands there, he will not act aggressively as long as the other doesn’t give him a reason to.

Though as those dull, golden eyes much like his own look at him to him, he seems unworried by Donovan’s presence. At the single word sentence the brindled male quirks a brow and a smirk slowly begins spreading across his maw. Then at the other obvious observation Donovan gives a single, shallow nod.

“Oh? Sleeping then? At this time of night?” He says sarcastically though, a bit of him is partly serious. “It’s prime time of the night for some action, no?” He hums slyly, mischief swimming about his eyes. “A hunt, a spar. Who sleeps these days?” The male asks cocking his head. Perhaps it’s just Donovan that doesn’t ever sleep. It’s obvious he’s asking for some kind of entertainment, whether or not the other gives it to him is iffy.
Alpha Male*
fine as any blade
465 Posts
Ooc —
"Yes, sleeping." Riley responded, completely missing the contextual clues that suggested this stranger was being sarcastic. He remained in his position on the ground, thick limbs with their tapering, blunt claws outstretched before him. "I sleep these days." Riley answered, again missing the subtle conversational tones that might have suggested such a question was rhetoric.

His gaze flickered to the fireflies, and then back to the beast of a man. By Riley's estimation, this wolf was no slouch -- and it occurred to him that any wolf that was wandering in such hours was often up to no good. He scanned the man's face, his body language, his posture -- adding up whatever syntax he could that might help him better read the wolf's mood. At length, he made to speak. "What do you want?" It was obvious to the boy Donovan wanted some sort of action, but unless it was spelled out (and painfully so), Riley would be unlikely to offer any sort of amusement on his own behest.
"Every saint has a past and every sinner has a future."
1,902 Posts
Ooc — Malia
Master Guardian
Master Warrior
Donovan laughs at the males dry tone. The man’s blunt, there’s nothing wrong with that. So finally, while Donovan stands there in all his massive glory. He shakes off the laugh. “You look like you can fight.” He puts out there. “I want to see if you can.” Though at first his tone is normal, it drops down to an inquisitive baritone towards the end, mischief written all over his face. “You look young after all. Young warriors have potential to become the deadliest if trained correctly.”

The brindled male paces, head held tall and his body language confident. “Let me see what you got, kid.” He teases deeply. The smirk underlining his expression an invitation to spar all on its own. Donovan needs some entertainment tonight.
Alpha Male*
fine as any blade
465 Posts
Ooc —
Riley got his answer, but not in the direct manner he had become accustomed to. With Laurel, things were always black and white. He was finding the rest of the world came in many confusing shades.

He resignedly rose to his feet. It was not his nature to be trusting, and he did not like the idea of a spar with a wolf he did not know. "How can I trust you?" Riley countered, his stout limbs tense as he studied the leviathan that, despite his own sturdy constitution, thoroughly dwarfed him. "It might be a trap." He surmised this was a wolf unused to not getting his way -- either way, Riley was certain things would come to blows if Donovan wished.
"Every saint has a past and every sinner has a future."
1,902 Posts
Ooc — Malia
Master Guardian
Master Warrior
At the males first words Donovan releases a bark of laughter. “You can’t.” He says still coming down from the bout of previous laughter. “That’s the best part. I can’t trust you either. Makes it exciting, no?” He asks with an easy smirk and a cock of his brow.

He paces away from the younger with his pack towards him, but Donovan’s eyes are still locked onto his own. “It could be. Or maybe I’m just fucking bored and need some substance in my life.” He hums with a careless shrug of his shoulders. “You scared, princess?” He taunts smoothly, turning back towards him. “Show me some talent if you’re not.” He says challengingly, teeth gleaming in the dim light. “Nothing but a friendly spar to gauge where you’re at.”

Donovan definitely testing him. Every good warrior needs to have their beliefs and talents tested by an unknown force. All it does is improve.
Alpha Male*
fine as any blade
465 Posts
Ooc —
According to Riley, that was not a convincing argument for sparring with a stranger. He passed over Donovan with a skeptic glare, unmoving as the cogs in his mind clickety-clacked and drew out their own scenarios.

None ended well for him.

He was nothing if he was not Laurel's child, and a spark of that streak showed in his indolent expression as he went from mildly-interested to wholly-shut down.

"I don't want to." Riley replied, tone childish, bordering on churlish as well. Who fought random strangers in the forest? He was beginning to feel he was not safe, and so he rose slowly. "I'm leaving." He expected the man might argue to the contrary, but he was already walking.
"Every saint has a past and every sinner has a future."
1,902 Posts
Ooc — Malia
Master Guardian
Master Warrior
We can fade here or on your next post. I’m okay with whichever! Thank you for the thread! :D

At the word, I don’t want to. Donovan is actually surprised. His facing becoming comically straight. Remaining like that when the other turns his back to him. Huh, no one has really denied a spar with him before. It’s humbling he supposes. Though obviously unsatisfied with the outcome, he huffs a stubborn breath.

“Well...alright then.” He hums awkwardly. Not really expecting such an outcome. Then he turns his own body and continues on another direction. “Shows what skill you have then, pup. You could probably use some training.” He comments slyly as he pads away. The tone of voice isn’t as toxic and accusatory as the words. Rather he says it like stating a simple fact out of a history book.

With that, he will depart unless stopped.
Alpha Male*
fine as any blade
465 Posts
Ooc —
Was that all?

Riley remained still, as if stupefied, as Donovan parted.

He was not one to trust strangers easily. The best fight was the one avoided, in his mind -- and he knew from looking at the brute, that there was very little chance of victory here.

Like a mindless lizard sunbathing on the stones, Riley remained rooted to his spot a while longer. Eventually as the crickets ceased their chorus and the fireflies faded away, his form was seen slithering through the dark, searching for a new place to rest.